[Input]
Loss of ketene: 10 computed examples (electronic energies, gas phase; products apart, ions in contact; closed-shell steps only; ±3 kJ/mol)

reaction energy, barrier in kJ/mol
CS(=O)(=O)C(=O)CC(=O)[O-] | C=C=O.CS(=O)(=O)C(=O)[O-] | 54 | 143
CS(=O)C(=O)CC(=O)[O-] | C=C=O.CS(=O)C(=O)[O-] | 77 | 148
O=C([O-])CC(=O)C(F)F | C=C=O.O=C([O-])C(F)F | 98 | 151
O=C([O-])CC(=O)Oc1ccccc1 | C=C=O.O=C([O-])Oc1ccccc1 | 100 | 196
C=C(O)C(N)/C=C/C | C=C=O.CC/C=C/N | 70 | 203
C=C=C(CN)OC=C | C=C=O.CC#CCN | 10 | 219
CC(=O)C1(O)PNOC1=O | C=C=O.OC1=C(O)PNO1 | 226 | 291
C[SiH](C)C=C=O | C=C=O.C=[SiH]C | 260 | 329
CC(=O)OC[C@H](O)[C@@H](O)C(N)=O | C=C=O.NC(=O)[C@H](O)[C@@H](O)CO | 170 | 335
C=C(O)C(=S)C(C)C | C=C=O.CC(C)C=S | 106 | 417

[To do]
Write out the material further up again, unchanged.

[Result]
Loss of ketene: 10 computed examples (electronic energies, gas phase; products apart, ions in contact; closed-shell steps only; ±3 kJ/mol)

reaction energy, barrier in kJ/mol
CS(=O)(=O)C(=O)CC(=O)[O-] | C=C=O.CS(=O)(=O)C(=O)[O-] | 54 | 143
CS(=O)C(=O)CC(=O)[O-] | C=C=O.CS(=O)C(=O)[O-] | 77 | 148
O=C([O-])CC(=O)C(F)F | C=C=O.O=C([O-])C(F)F | 98 | 151
O=C([O-])CC(=O)Oc1ccccc1 | C=C=O.O=C([O-])Oc1ccccc1 | 100 | 196
C=C(O)C(N)/C=C/C | C=C=O.CC/C=C/N | 70 | 203
C=C=C(CN)OC=C | C=C=O.CC#CCN | 10 | 219
CC(=O)C1(O)PNOC1=O | C=C=O.OC1=C(O)PNO1 | 226 | 291
C[SiH](C)C=C=O | C=C=O.C=[SiH]C | 260 | 329
CC(=O)OC[C@H](O)[C@@H](O)C(N)=O | C=C=O.NC(=O)[C@H](O)[C@@H](O)CO | 170 | 335
C=C(O)C(=S)C(C)C | C=C=O.CC(C)C=S | 106 | 417



A company may be engaged in a number of apparently unrelated activities, each within its own division. This type of company is often referred to as a Conglomerate. Within some of the divisions there is more than one subsidiary company. For example, in the Shipping Division where there is a ship owning company quite separate from the company dealing with shipping services such as agency, chartering etc.

Similarly, in the building services division, the company manufacturing bricks is quite separate from the heating and air-treatment company. In the case of the oil-storage division you will see that there are sub-subsidiaries to cover the situation where it is more convenient, or obligatory, for an overseas branch to be separately incorporated in the country concerned.

One obvious question that springs to one’s mind is why does a group like this have several divisions that are not only totally different, but also their functions in no way relate to each other. There can surely be no connection between bulk oil storage and brick making. It is that very difference which makes such a group attractive to the investing public.

When one activity is going through a bad patch the hope is that another division will be doing especially well. For example, a very mild winter in England would mean a thin time for the fuel distribution division but it would probably have meant that building work was not stopped for so many days so the sale of bricks would have made better profit in that division.

Why should an already established company be concerned about being attractive to the investing public?

First, remember the company belongs to the shareholders who have the right to attend the company’s Annual General Meeting (AGM), which the company is obliged to hold each year. Those shareholders technically have the right to dismiss any member of the board of directors and whilst this rarely happens, the possibility is there.

Secondly, if the company wants to expand it will need extra capital beyond its own resources. Although borrowing from a bank could raise some of this, the bank’s interest rates could be crippling to the new venture. Better, therefore, to seek the additional capital by offering new shares on the market the more efficient the company, the easier it will be to raise the extra money.

Finally, of course, the directors of any company need some external measure of their success, or otherwise, and what the stock market thinks is clearly shown by the price being offered for its shares.


Differing Businesses

Conglomerates consist of a number of differing businesses, operating in a variety of sectors of industry and commerce. Generally, conglomerates have grown from a smaller, single activity company.

Horizontal Integration

Conglomerates usually acquire other businesses over a period of time for a variety of reasons; other businesses may simply have been attractive, profitable private limited companies that could not develop further without the resources of a larger organization. On the other hand, other businesses may have been struggling enterprises which the conglomerate’s Board of Directors (BOD) considered could be bought cheaply and, with careful management, turned into valuable, profitable businesses.

Whatever the original reason for their acquisition, the component companies of such a conglomerate provide a good example of horizontal integration. The diverse and seemingly unrelated nature of other businesses’ activities provides the conglomerates with a broad base of operation in a number of different businesses, industries, countries and even continents.

Diverse trading reduces the conglomerates’ risk exposure in any one sector. Although conglomerates regularly rise and fall in the estimation of the share-trading public, a well-managed conglomerate can provide shareholders with both consistently good dividends and some expectation of capital growth. Usually, conglomerates will find a ready market for their shares when specialized sectors of the market are under pressure.

Vertical Integration

On the other hand, opposite to a diverse group (conglomerates); the opposite being a vertically integrated company. Literally, vertically integrated company is the integration from top to bottom of a particular industry such as giant oil companies. For example, one company in the diverse group (conglomerate) owns some forest land, another company owns sawmills, another company owns a furniture manufacturing company and another company owns a chain of retail furniture shops.